Results: 202

Immune system: development and acquisition of immunological competence

J. pediatr. (Rio J.); 97 (supl.1), 2021
Abstract Objectives: To describe the ontogeny of the immune system and the adaptive mechanisms of the immune system in the neonatal period, with an emphasis on transplacental antibody transport and breastfeeding. Source of data: Non-systematic literature review in the PubMed database. Summary of the f...

Alimentos fermentados y probióticos en niños. La importancia de conocer sus diferencias microbiológicas

Arch. argent. pediatr; 119 (1), 2021
La leche materna provee microorganismos que colonizan el intestino y programan el sistema inmunológico para desarrollar tolerancia oral. Entre los 6 meses de lactancia materna exclusiva y los 2 años de lactancia prolongada recomendada, la alimentación complementaria conlleva una red...

Bacterial communities in fecal samples of myotis chiloensis from Southern, Chile

Int. j. morphol; 39 (1), 2021
SUMMARY: The insectivorous bat Myotis chiloensis is endemic of South America. Even though potentially pathogenic bacterial species of Mycoplasma have been reported from this species, there are no further studies regarding the bacterial communities they harbor. This may provide important insights for the ...

Influence of preoperative hospital stay in the antimicrobial resistance profile of oral microbiotic

Objective: Verify whether there was a relationship between the occurrence of multidrug-resistant bacterial strains and the length of stay in the preoperative period. Methods: Clinical samples of the oral surfaces of the teeth and/or cheek mucosa were collected in the oral cavity of 37 patients who underw...

Efeito da colostroterapia e do leite materno no estabelecimento da microbiota de recém-nascidos prematuros

A colonização inicial da microbiota humana é de suma importância, desempenhando um papel fundamental no desenvolvimento imunológico, nutricional, metabólico e neurológico. Recémnascidos prematuros e de baixo peso muitas vezes precisam permanecer internados em unidades de terapia intensiva e frequ...

Flujo vaginal y semen: la microbiota de las relaciones sexuales

Durante las relaciones sexuales, se da el intercambio de especies bacterianas entre las parejas, siendo las relaciones sexuales un factor crucial en la modificación de la microbiota genital. En el presente artículo de reflexión, se analizó el efecto de las relaciones sexuales sobre el intercambio de ...

Next comes numbers from a calculation. The page continues afterwards.
<<<
Computed reactions, easiest found (gas phase, no zero-point energy; products apart; closed-shell steps only; machine-learned potential)

Start: CO/N=C(\Cl)CC=N

| product | reaction energy (kcal/mol) | barrier (kcal/mol) | kind |
|---|---|---|---|
| C#N.C=C(Cl)NOC | +23 ± 1 | 45 ± 1 | loss of hydrogen cyanide |

* * *

Start: CPC#CC(C)N

| product | reaction energy (kcal/mol) | barrier (kcal/mol) | kind |
|---|---|---|---|
| CP=C=[C-]C(C)[NH3+] | +45 ± 1 | 52 ± 1 | [1,5] hydrogen shift |
| CC(N)C1=P(C)=C1 | +2 ± 1 | 55 ± 2 |  |
| CP=C=CC(C)N | -2 ± 1 | 65 ± 1 |  |
| C#CPC.CC=N | +22 ± 1 | 72 ± 1 |  |
| CP/C=C1/NC1C | +9 ± 1 | 90 ± 1 |  |

* * *

Start: CS[C@@]1([C@@H](C)Br)CO1

| product | reaction energy (kcal/mol) | barrier (kcal/mol) | kind |
|---|---|---|---|
| CS[C@@H](C=O)[C@@H](C)Br | -22 ± 1 | 44 ± 1 |  |
| CSCC(=O)C(C)Br | -27 ± 1 | 57 ± 1 |  |
| Br.C=CC1(SC)CO1 | +21 ± 1 | 57 ± 1 | loss of hydrogen bromide |
| CS/C(CO)=C(\C)Br | -11 ± 1 | 59 ± 1 |  |
| COCC(=S)C(C)Br | -4 ± 1 | 74 ± 1 |  |

* * *

Start: CC/C(C)=N/C#N

| product | reaction energy (kcal/mol) | barrier (kcal/mol) | kind |
|---|---|---|---|
| C=C(CC)N=C=N | +11 ± 1 | 60 ± 1 | [1,5] hydrogen shift |
| C/C=C(\C)NC#N | +7 ± 1 | 69 ± 1 | [1,3] hydrogen shift |
| CC1(N=C=N)CC1 | +20 ± 1 | 82 ± 1 |  |

* * *

Start: C=C1C[C@@H](O)CC[C@]1(C)OC

| product | reaction energy (kcal/mol) | barrier (kcal/mol) | kind |
|---|---|---|---|
| C=O.CC1=C(C)CC(O)CC1 | +10 ± 1 | 51 ± 1 | loss of formaldehyde |
| C=C(C)C(C)(CCC=O)OC | +13 ± 1 | 92 ± 1 |  |
| C=C(CC=O)C(C)(CC)OC | +15 ± 1 | 97 ± 1 |  |

* * *

Start: CC(F)(BO)C=O

| product | reaction energy (kcal/mol) | barrier (kcal/mol) | kind |
|---|---|---|---|
| C/C(F)=C\OBO | -21 ± 1 | 22 ± 1 | [1,3] shift of a group |
| CC=C=O.OBF | -21 ± 1 | 41 ± 1 |  |
| C=C(BO)C=O.F | +5 ± 1 | 48 ± 1 | loss of hydrogen fluoride |
| BO.C=C(F)C=O | +35 ± 1 | 55 ± 1 |  |
| CC1(F)COB1O | -24 ± 1 | 60 ± 1 |  |

* * *

Start: C/C=C(/C#C[SiH2]C)CN

| product | reaction energy (kcal/mol) | barrier (kcal/mol) | kind |
|---|---|---|---|
| C=N.CC=C=C=C[SiH2]C | +38 ± 1 | 60 ± 1 |  |
| CCC(=C=C=[SiH]C)CN | +26 ± 1 | 61 ± 1 | [1,5] hydrogen shift |
| CCC1(C#C[SiH2]C)CN1 | +11 ± 1 | 79 ± 1 |  |
| C/C=C1\CNC=C1[SiH2]C | -23 ± 1 | 81 ± 2 |  |
| CCC1=C=C([SiH2]C)NC1 | +28 ± 1 | 97 ± 1 |  |

* * *

Start: C=C(C)/N=C(\C)OCC

| product | reaction energy (kcal/mol) | barrier (kcal/mol) | kind |
|---|---|---|---|
| C=C(N=C(C)C)OCC | +9 ± 1 | 45 ± 1 | [1,5] hydrogen shift |
| C=C.C=C(C)/N=C(\C)O | +18 ± 1 | 71 ± 1 | loss of ethylene |
| C.C=C=NC(=C)OCC | +39 ± 1 | 90 ± 1 | loss of methane |
>>>
Back to the page.

Comparative evaluation of antimicrobial potential of herbal extracts on Streptococcus mutans and Enterococcus faecalis An in vitro study

Braz. dent. sci; 24 (1), 2021
Though aloe vera extract, green tea extract and coriander oil are proven antimicrobial agents, very little information is available regarding its effects on oral bacteria, Streptococcus mutans, which is responsible for initiating caries and Enterococcus faecalis, responsible ...

Type-2 Diabetes Mellitus Individuals Carry Different Periodontal Bacteria

ABSTRACT Objective: To identify etiologic microbiota associated periodontal diseases among diabetes patients and the factors related to the most commonly identified bacteria species. Material and Methods: Periodontal plaque samples from 11 diabetic participants and 13 non-diabetic controls were collect...

Microbiota intestinal en pediatría

Repert. med. cir; 30 (2), 2021
La microbiota intestinal es el conjunto de millones de microrganismos vivos ubicados en el tracto gastrointestinal. Es indispensable en múltiples funciones del organismo, regulación de la inmunidad, en aspectos nutricionales y procesos de inflamación sistémica entre o...

Therapeutic potential of using probiotics in the treatment and prevention of breast câncer

Objective: This study aimed to evaluate the evidence available in the literature on probiotics on breast cancer. Methods: It is an integrative review of the literature, through the PICO strategy, with the guiding question “Does probiotics consumption act on oxidative stress and reduces the risk of brea...